The South Baltic success story #9 – INTERCONNECT
This month we’re coming back with our Success Story on INTERCONNECT project. Interconnect supports new and more efficient public transport services both in and between the coastal regions of the South Baltic area – to give the residents and tourists broader and more sustainable options for realising their mobility needs.
Today’s problems with public transport
~~~
Computed reactions and their energies (electronic energies, gas phase; relative to separate molecules; products in contact; from a machine-learned potential, ±0.02 eV)

Reactions of N/C(=C/C(N)Br)CF

| product | reaction energy (eV) | kind |
|---|---|---|
| N/C(=C/C=[NH2+])CF.[Br-] | 0.30 | dissociation |
| N=CCC(N)(Br)CF | -0.05 |  |

Reactions of C/C(S)=C\C#N.S=C1OOOO1

| product | reaction energy (eV) | kind |
|---|---|---|
| CC1(S)C=C=NC2(OOOO2)S1 | 0.90 | [4+2] cycloaddition |
~~~
The page goes on here.
Today, the public transport offer in the South Baltic area hardly meets customer expectations for the comfort of making regional and cross-border journeys. Communities of the coastal regions see no clear benefits of choosing public transport over a car for longer trips:
- dissatisfied with a shortage of tickets allowing multimodal rides (e.g. bus-ferry-train) across the regional borders,
- difficult access to one-spot passenger information
- a lack of tailor-made products.
This is particularly visible on ferry links, which see a steadily growing number of cross-border car travels due to customised services and price packages for motorised passengers, while the market segment of foot passengers remains marginal.
Public transport authorities in the South Baltic area require more knowledge about regional and cross-border mobility needs in their communities – both now and in the future – and need deeper expertise on how to match them with sustainable solutions. The usual planning and management tools, market incentives and promotion campaigns in the regional communities to change the travel behaviour tend to fail, as they are usually not preceded by a mapping of no-car travel preferences.
Although many interesting public transport services and products in the South Baltic area have been developed locally, the experience is very scattered and the good practice has not been effectively exchanged at the region-to-region level so far. In addition, some South Baltic regions lack public transport systems and organisations to manage this process.
Read below some useful tips and info from the project partner responsible for the Communication in Interconnect. Answers provided by Ms Ania Dudziak, Project Officer at Euroregion Baltic, Poland.
What has been valuable or what was the most significant asset for you as a person to be a part of this project?
Being a part of this project has given me new self-development opportunities and has widened my knowledge about cross-border cooperation. But most of all, it gave me a chance to meet many great people from different countries.
What have you discovered from working with other nationalities? Is there something you discovered and you considered as a surprise (for its originality, something you discovered about your the country that you did not know before?)
When working in an international environment, you can always discover something new and surprising, something to learn from. I guess every nationality has a lot to bring “onboard the project”, whether it’s cultural, social, or legal issues. The beauty of working with other nationalities is the possibility of creating something unique that might reach beyond any kind of borders.
Unrelated to the piece above, simulation data:
'''
Retro-[2+2] cycloaddition, calculated (gas phase, electronic energies; products apart; closed-shell steps only; machine-learned potential)

(barrier, reaction energy; kJ/mol)
CC1N=N[SiH2]1 | CC=[SiH2].N#N | 88 ± 8 | -114 ± 1
C#CSCC1(C)OCN1C | C#CSC/C(C)=N/C.C=O | 158 ± 3 | +25 ± 3
CO[C@@H]1CC(=S)[C@@H]1C | C/C=C\OC.C=C=S | 158 ± 2 | +106 ± 2
CC#CC1(CN)NCO1 | C=O.CC#CC(=N)CN | 162 ± 3 | +8 ± 3
CN(S)CC1C=NO1 | C#N.CN(S)CC=O | 165 ± 9 | -152 ± 2
CC#CC1(CN)NCO1 | C=N.CC#CC(=O)CN | 177 ± 3 | +1 ± 3
CO[C@@H]1CC(=S)[C@@H]1C | C=COC.CC=C=S | 178 ± 2 | +99 ± 2
C=C[C@@H]1CC(=O)[C@H]1C | C=CC=C.CC=C=O | 190 ± 1 | +106 ± 1
C=C[C@@H]1CC(=O)[C@H]1C | C=C/C=C/C.C=C=O | 193 ± 1 | +90 ± 1
C1O[C@@H]([C@H]2CO2)[SiH2]1 | C=O.[SiH2]=CC1CO1 | 223 ± 9 | +125 ± 2
NC(=S)CC1CCC1 | C=C.C=CCC(N)=S | 283 ± 9 | +93 ± 2
CC[C@@H]1CN(C)[C@@H]1N | C/N=C/N.C=CCC | 284 ± 9 | +30 ± 2

* * *

Computed reactant, transition state and product (gas phase, electronic energies; ±2 kJ/mol)

FC1=CCN=N1 → Fc1cc[nH]n1 ([1,5] hydrogen shift)

Reactant (Å):
F 0.84 2.39 0.12
C 0.32 1.19 -0.03
C 0.63 0.04 0.58
C -0.31 -0.93 -0.03
N -1.11 -0.15 -0.98
N -0.73 1.05 -0.97
H 1.38 -0.14 1.32
H -1.00 -1.39 0.68
H 0.17 -1.74 -0.58

Transition state (Å), 110 kJ/mol above it:
F 0.40 2.35 0.51
C 0.08 1.12 0.16
C 0.92 0.03 0.14
C 0.07 -1.00 -0.29
N -1.23 -0.44 -0.54
N -1.18 0.85 -0.19
H 1.96 -0.02 0.40
H 0.30 -1.97 -0.69
H -0.91 -1.19 0.48

Product (Å), at -114 kJ/mol:
F 0.49 2.36 0.52
C 0.16 1.11 0.25
C 1.05 0.06 -0.01
C 0.21 -1.01 -0.22
N -1.05 -0.55 -0.09
N -1.10 0.77 0.20
H 2.13 0.08 -0.02
H 0.41 -2.04 -0.46
H -1.91 -1.06 -0.18

Changing bonds at start, saddle and product (Å; atoms numbered as listed): C4-H9 1.09, 1.27, 2.12; N5-H9 2.08, 1.31, 1.00


C/C=N/C(OC)N(C)N → C=NN.CC/N=C\OC

Reactant (Å):
C 1.45 -1.11 -2.83
C 1.08 -0.70 -1.45
N 0.37 0.32 -1.24
C 0.06 0.68 0.13
O 0.44 -0.30 1.08
C 1.54 0.08 1.88
N -1.35 0.97 0.23
C -2.19 -0.18 -0.09
N -1.57 1.46 1.55
H 1.01 -0.43 -3.56
H 1.11 -2.13 -3.03
H 2.54 -1.10 -2.95
H 1.44 -1.32 -0.62
H 0.58 1.61 0.36
H 1.75 -0.75 2.55
H 2.42 0.29 1.27
H 1.30 0.97 2.47
H -1.97 -0.51 -1.10
H -2.05 -1.01 0.61
H -3.23 0.14 -0.05
H -2.44 1.98 1.52
H -1.69 0.68 2.19

Transition state (Å), 218 kJ/mol above it:
C 0.54 -1.79 -2.54
C 0.67 -1.09 -1.23
N 0.94 0.24 -1.26
C 1.07 0.86 -0.13
O 1.25 0.22 1.03
C 1.54 1.06 2.14
N -1.43 1.02 0.22
C -1.77 -0.07 -0.54
N -1.49 0.74 1.57
H 0.02 -1.16 -3.26
H -0.01 -2.73 -2.43
H 1.52 -2.03 -2.95
H 0.95 -1.67 -0.36
H 1.21 1.93 -0.12
H 1.33 0.49 3.03
H 2.59 1.36 2.12
H 0.90 1.95 2.12
H -2.02 0.22 -1.56
H -0.82 -0.80 -0.73
H -2.52 -0.73 -0.10
H -1.69 1.59 2.08
H -2.14 0.00 1.81

Product (Å), at 29 kJ/mol:
C 0.71 -2.17 -2.81
C 0.77 -1.53 -1.43
N 1.11 -0.12 -1.55
C 1.28 0.51 -0.47
O 1.18 -0.04 0.75
C 1.39 0.88 1.83
N -1.80 1.75 0.95
C -1.93 0.78 0.13
N -2.11 1.50 2.27
H -0.03 -1.67 -3.43
H 0.44 -3.23 -2.73
H 1.68 -2.10 -3.30
H 1.49 -2.05 -0.80
H 1.53 1.57 -0.49
H 1.18 0.34 2.74
H 2.42 1.23 1.84
H 0.71 1.73 1.75
H -1.63 0.94 -0.89
H -0.20 -1.63 -0.93
H -2.32 -0.19 0.43
H -2.43 2.35 2.70
H -2.81 0.76 2.38

Bond lengths, start to saddle to product (Å; atoms in order): C4-N7 1.44, 2.53, 3.61; C8-H19 1.10, 1.22, 3.16; C2-H19 3.76, 1.60, 1.09
'''
If newcomer: What was your experience as a newcomer in the Partnership?
As a newcomer in both partnership and international projects, I was amazed by how well people from different environments/institutions can work together, overcoming any boundaries and sharing their experience and knowledge to gain common goals.
What has your organization gained from the project?
The Interconnect project partnership is about being a part of changes that affect our everyday life, e.g. sustainable transport, mobility etc. The partnership gave us a great chance to extend the contact network of experts, local institutions and companies to cooperate with in the future. It is also a significant opportunity to share know-how and international experience in implementing technical solutions when it comes to a particular area of regional development.
How has the project made an impact on your area?
A great success of the Interconnect project is the intense cross-border cooperation and pilot work to implement technical solutions in developing a model of paying for public transport journeys in cross-border traffic between Region Blekinge(Sweden) and Pomorskie Voivodeship (Poland), as well as the development of the FALA integrated ticket system in Pomorskie Voivodeship.
=====
Isomers, calculated energies in kcal/mol (gas phase, electronic energies; best shapes found; ±0.6 kcal/mol)

NC(=S)Cc1ccco1  0.0
NC(=S)/C=C1/C=CCO1  8.2
N/C(S)=C\c1ccco1  10.9
N=C(S)Cc1ccco1  11.5
N/C(S)=C/c1ccco1  14.4
N=C1CC2=CCC(O2)S1  36.2
N=C([S-])CC1=CCC=[O+]1  77.4

CSCC(N)=S  0.0
CSCC(=N)S  11.5
CS/C=C(\N)S  14.9
CS/C=C(\[NH3+])[S-]  35.2

C[C@H]1O[C@H](C)[C@@H](C)[SiH2]1  0.0
C[C@@H]1O[C@H](C)[SiH2][C@@H]1C  0.2
C[C@@H]1CCO[C@H](C)[SiH2]1  0.3
C=C[C@@H](C)[SiH2][C@@H](C)O  10.9

C=C1C[C@@H](C)S[C@H]1Cl  0.0
C/C(=C\Cl)CCC=S  16.2
C=CSC(Cl)C(=C)C  20.6


Calculated reactions (gas phase, no zero-point energy; reactants and products apart; closed-shell steps only; from a machine-learned potential)

CCC([NH:1]CC)=[C:2]=NC → CCC(=[N:1]\CC)/[CH:2]=N/C ([1,3] hydrogen shift): broken N1–H3; formed C2–H3; barrier 44.4 ± 0.6 kcal/mol   reaction energy -18.7 ± 0.6 kcal/mol

CCC([NH:3][CH2:2][CH3:1])=[C:4]=NC → CCC(=[NH:3])/[CH:4]=N/C.[CH2:1]=[CH2:2] (loss of ethylene): broken C1–H5, C2–N3; formed C4–H5; barrier 52.1 ± 0.7 kcal/mol   reaction energy +2.0 ± 0.6 kcal/mol

COC(=[S:1])[C:2](C)(N)[O:3][CH3:4] → CO/C([SH:1])=[C:2](/C)N.[O:3]=[CH2:4] (loss of formaldehyde): broken C2–O3, C4–H5; formed S1–H5; barrier 43.8 ± 0.7 kcal/mol   reaction energy +24.0 ± 0.6 kcal/mol

COC(=[S:1])[C:2](C)(N)[O:3][CH3:4] → CO/C([SH:1])=[C:2](\C)N.[O:3]=[CH2:4] (loss of formaldehyde): broken C2–O3, C4–H5; formed S1–H5; barrier 46.1 ± 0.6 kcal/mol   reaction energy +24.8 ± 0.6 kcal/mol

COC(=S)[C:1](N)([CH3:2])[O:3]C → COC(=S)[C:1](N)=[CH2:2].C[OH:3] (loss of methanol): broken C1–O3, C2–H4; formed O3–H4; barrier 64.8 ± 0.6 kcal/mol   reaction energy +14.2 ± 0.6 kcal/mol

COC(=S)[C:1](C)([NH2:2])[O:3]C → COC(=S)[C:1](C)=[NH:2].C[OH:3] (loss of methanol): broken C1–O3, N2–H4; formed O3–H4; barrier 65.3 ± 0.6 kcal/mol   reaction energy +12.6 ± 0.6 kcal/mol

COC(C)(N)[C:3](=S)[O:2][CH3:1] → COC(C)(N)[CH:3]=S.[CH2:1]=[O:2] (loss of formaldehyde): broken C1–H4, O2–C3; formed C3–H4; barrier 75.6 ± 0.6 kcal/mol   reaction energy +26.2 ± 0.6 kcal/mol

COC(C)([C:2](=S)[O:1]C)[NH2:3] → COC1(C)[C:2](=S)[NH:3]1.C[OH:1] (loss of methanol): broken O1–C2, N3–H4; formed O1–H4, C2–N3; barrier 76.2 ± 0.6 kcal/mol   reaction energy +43.6 ± 0.6 kcal/mol

C1CC1C1[CH2:3][O:4]1.CN=[C:1](F)[F:2] → C/N=[C:1](/F)[O:4]C(C1CC1)[CH2:3][F:2] (two become one): broken C1–F2, C3–O4; formed C1–O4, F2–C3; barrier 68.9 ± 0.8 kcal/mol   reaction energy -30.3 ± 0.8 kcal/mol

C1OC1[CH:3]1CC1.C[N:1]=[C:2](F)F → C[NH:1][C:2](F)(F)[C:3]1(C2CO2)CC1 (addition): broken C3–H4; formed N1–H4, C2–C3; barrier 81.6 ± 0.8 kcal/mol   reaction energy -27.0 ± 0.8 kcal/mol

C1CC1[CH:3]1CO1.C[N:1]=[C:2](F)F → C[NH:1][C:2](F)(F)[C:3]1(C2CC2)CO1 (addition): broken C3–H4; formed N1–H4, C2–C3; barrier 87.3 ± 0.8 kcal/mol   reaction energy -27.3 ± 0.8 kcal/mol

C[C:1](F)([CH2:2][F:3])[SiH2:4]O → C[C:1](F)=[CH2:2].O[SiH2:4][F:3] (fragmentation): broken C1–Si4, C2–F3; formed F3–Si4; barrier 34.3 ± 0.5 kcal/mol   reaction energy -29.6 ± 0.5 kcal/mol

C[C:1](F)([CH2:2][F:3])[SiH2:4]O → C[C:1](F)([CH2:2][SiH2:4]O)[F:3] (rearrangement): broken C1–Si4, C2–F3; formed C1–F3, C2–Si4; barrier 71.8 ± 0.5 kcal/mol   reaction energy -16.9 ± 0.5 kcal/mol

C[C:1](CF)([F:2])[SiH2:3]O → C/[C:1](CF)=[SiH:3]\O.[FH:2] (loss of hydrogen fluoride): broken C1–F2, Si3–H4; formed F2–H4; barrier 74.8 ± 0.5 kcal/mol   reaction energy +31.2 ± 0.5 kcal/mol
=====
-- end --
Has something changed/ improved thanks to your Project?
The process of the implementation of the FALA integrated ticket system in Pomorskie Voivodeship has already started, which will have a significant impact on the ease of use of public transport in this area.
Do you have any good advice for potential new organizations that wish to enter into international projects and CBC networks?
No organization should hesitate to enter into CBC networks and transfer their project ideas to the international level. Reaching international partners gives a project better chances of evolvement and implementation.
Tags: best practice, Interconnect, Interreg South Baltic, project, success story